-=-MGT5061-FA22-A06 C4 systems engineering process- BETA
Florida Institute of Technology
Department of Extended Studies
Virtual Site
MGT5061-IU-FA22 Systems & Logistics Support Management
Dr. Paul Battaglia
A06 C4 Systems engineering BETA
A06 is 8 percent of the course grade
Individual work.
How submitted:
*** post your file (or files) with your answers to the assignment in Canvas.
MS Word for longer narrative.
If you use software (such as Excel), then also load that file.
If you solve manually or graphically, then best to scan & load that file
The general scenario is that you are working for the company (Light-Up-My-Light, Inc). And need to do certain analytic or managerial work. Obviously (?), the major topics addressed will be the course topics; and more specifically usually the material from the current chapters!
Please remember to:
.a. put your last name in the file name;
Example for a student named Jones: 5061-FA22-A06-Jones
.b. include your last name in the running heading; and
.c. number the pages.
I usually print out your answers and these items help me to identify whose work I am looking at, grading, etc.
Unless other arrangements are made (e.g., you “invoked” an extension), your answers are due according to the class schedule.
Basic Copyright 2022 Dr. Paul Battaglia and Florida Institute of Technology. For use ONLY by students enrolled in MGT5061 for the FA22 term. Any other use requires explicit written permission.
Light Up My Light, Inc.
LUML is well along working on a new fixture model. This working designation is the FX2 (fixture experimental model 2). This is quite a bit different from the current main models produced.
The design team is scheduled to give a virtual briefing to the CEO and senior managers at 4 PM today.
You are sitting at your desk (at home of course) looking over some production figures. Your phone rings.
Ring. Ring,
YOU: Hello. {name} How can I help you?
TOM : Hi. This is Tom (your boss). I am working with the design team for the FX2. We are scheduled to give a briefing to the CEO at 4 PM today and we have run into a snag. Jim Smith prepared the briefing and has been the go-to-person. But he called in sick today and is not available for the meeting.
In reviewing the briefing we came up with two questions that we heed to have hip-pocket answers for since they are may come up at the briefing.
Rhetorical question. Can you take a look at this and prepare answers for us? Thanks. We will send them over right away.
A competitor has a similar model and so it was pretty easy to get a benchmark for a competing system.
Of course, the current technical data for the FX2 is known.
Marketing invited a number of our customers in for a session in which they discussed and assessed the importance to the customers of a number of features.
The results are displayed in Table 1 below.
Table 1 – Results of design and a customer focus group meeting on the FX2
TPM Direction of improvement if applicable
(note 1) Importance to the customer % Proposed FX2 Benchmark of competing system
Uses standard voltage (110 or 240)
===== 3 110 or 240 autoselect 110 or 240 with manual select during install
2 Depends on bulb. 100, 500, or 750 Either 100 or 500.
(note 2) 15 Typically
> 60 fc Typically >70 fc
Initial installed cost (note 3) 10 $250/unit $300//unit
Expected life of fixture (not bulb)
(min 5 years) 10 7 years 8 years
Weight ====== 1 50 lbs. 48 lbs.
Standard mounting base ====== 2 yes Yes, as an option
MTBF for system
10 450 hrs 475 hrs
MTBF for part C (improved bulb burnout) 9 9,090 hrs 8,600 hrs
Cost of replacement bulbs 6 $22 $20
Customer payback period (cost to savings) 20 mos. 28 mos.
Note 1: == indicates no real preference or direction for improvements or not a big deal. These items typically are already pretty standard in LUML’s usual markets and even world-wide (e.g., operating voltage). Or not a big factor (e.g., fixture weight once installed since these tend to be long-term or permanent).
Note 2. Illuminance is the light level at the task measured in foot-candles (fc). For medium bench or machine work. IES RP7-01 recommends a minimum of 50 fc. That type of work seems to apply to most of our customer base.
Note 3. Installed cost includes the cost of the FX2 and 2 hours of labor for what seems to be a typical installation. Two hours is a time agreed by the customers and the design team. Standard rate of $30 per labor hour was also agreed upon.
The team looked over the briefing and decided that it needed some additional information to have readily available in case questions come up. Copies of what you prepare will be in waiting in the team’s “virtual hip-pocket” (i.e., ready to distribute to those online if needed). So it needs a concise handout, easily followed, not wordy, etc.
In answering these questions
** references are “always in style”. Check APA. Brief references (roughly the equivalent of an in-text) can usually be at the bottom of the page as a “source” or similar. Final slide/page can be the reference list.
** Reminder — given the purpose, long narrative explanations are not appropriate.
Q#1. (100 points) As you can see some of the paperwork is unusable. Coffee spilled on the sheet. So, the team cannot read some of the answers that were recorded. And due to a lack of “documenting and recording” no one quite remembers what the figures were.
Q#1a. (20) For the customer payback period, is an arrow appropriate? In what direction would we expect the arrow to show for an “improvement”? Briefly explain your answer.
Q#1b. (20) For the payback period, we cannot read the numerical value for the importance to the customer. What value should we expect the value to be? Briefly explain.
Q#1c. (60) Based on available information what is your assessment of the planned FX2 as currently designed? Explain. Be sure to include any assumptions that you need to make.
Q#2. (100 points). The fixture (the total assembly or system) has three main parts (ABC) that operate in series. The parts themselves are standard and test models have not shown any problem as might indicate an “infant” product.
One of the slides in the briefing set shows the following MTBF for the system & these three parts.
MTBF – 450 hrs
Part A
MTBF = 4,050 hrs Part B
MTBF = 536 hrs Part C
MTBF = 9,090 hrs
The team is concerned that at least some in the audience will have a reaction along the lines of:
** Q#2a. (100 points) How can the three MTBF’s for the parts be so different? For example, MTBF for Part A is 4,050 hours; Part B is only 536 hours; and Part C is a whopping 9,090 hours. Part A’s MTBF is about 9 times the system MTBF!
** Q#2b. (100 points) Given that wide range, how can the MTBF’s “add up” to give a system MTBF of 450 hours? The system MTBF is lower than any of the 3 parts! Does that even make sense?
** Q#2c (50 points) any assumptions you used; or additional explanation that might be useful.
[HINT: We might need to assess which part of the bathtub curve the fixture is in?]

Request:
Give each line further on that contains "relative".

Material:
Computed reactions and their energies (electronic energies, gas phase; relative to the pair in contact; products in contact; ±0.6 kcal/mol)

CC(=C=O)C1CO1.[CH2-]C#N

| product | reaction energy (kcal/mol) |
|---|---|
| CC(=C=O)C([O-])CCC#N | -43 |
| CC#N.CC(=C=O)C1[CH-]O1 | 18 |
| C[C@]([C-]=O)(CC#N)[C@@H]1CO1 | -8 |
| C=C([C-]=O)C1CO1.CC#N | 11 |
| C=CC(C)=C=O.N#CC[O-] | -16 |

CC=C=O.O=P([O-])(O)O

| product | reaction energy (kcal/mol) |
|---|---|
| C/C=C(\O)OP(=O)([O-])O | -16 |
| CC#C[O-].O=P(O)(O)O | 11 |
| CC(C(=O)O)P(=O)([O-])O | -26 |
| CC([C]O)OP(=O)([O-])O | 30 |
| CCC(=O)OP(=O)([O-])O | -30 |
| CC([C-]=O)OP(=O)(O)O | 53 |

CC(=C=O)C(C)C.O=P([O-])(O)O

| product | reaction energy (kcal/mol) |
|---|---|
| C/C(=C(\O)OP(=O)([O-])O)C(C)C | -17 |

C#CCC=C=O.O=P([O-])(O)O

| product | reaction energy (kcal/mol) |
|---|---|
| C#CC/C=C(\O)OP(=O)([O-])O | -19 |

O=C=CCF.O=P([O-])(O)O

| product | reaction energy (kcal/mol) |
|---|---|
| O=P([O-])(O)O/C(O)=C\CF | -18 |
| O=P(O)(O)O/C([O-])=C/CF | -17 |
| O=C(CCF)OP(=O)([O-])O | -30 |

O=C=CCC1CO1.[F-]

| product | reaction energy (kcal/mol) |
|---|---|
| O=C=CCC([O-])CF | -11 |
| F.O=C=CC/C=C/[O-] | -27 |
| O=C=CC[CH-]OCF | 26 |

C=C(C)C(C)=C=O.[OH-]

| product | reaction energy (kcal/mol) |
|---|---|
| O.[CH-]=C(C)C(C)=C=O | 8 |

CS(=O)(=O)CC=C=O.[OH-]

| product | reaction energy (kcal/mol) |
|---|---|
| CS(=O)([O-])=CC=C=O.O | -6 |
| C=S(=O)([O-])CC=C=O.O | -5 |

C[S-].O=C=CCO

| product | reaction energy (kcal/mol) |
|---|---|
| CS.[O-]C1=CCO1 | 7 |
| CS.[O-]C=C=CO | 22 |

CC(=O)CC=C=O.C[S-]

| product | reaction energy (kcal/mol) |
|---|---|
| CS.Cc1ccc([O-])o1 | -15 |
| C/C([O-])=C/C=C=O.CS | 6 |
| C=C([O-])CC=C=O.CS | 12 |
| C=C1CC=C([O-])O1.CS | -4 |
| CSC([C-]=O)CC(C)=O | 21 |

C[S-].O=C=CCC1CO1

| product | reaction energy (kcal/mol) |
|---|---|
| CSCC([O-])CC=C=O | -17 |
| CSC(CO)CC#C[O-] | -26 |
| CS[C@H]([C-]=O)C[C@H]1CO1 | 15 |
| CS.O=C=CC/C=C\[O-] | -17 |

C=[NH2+].O=C=CCOC(F)(F)F

| product | reaction energy (kcal/mol) |
|---|---|
| C=CC#[O+].C=N.OC(F)(F)F | 11 |
| C=CC#[O+].NCF.O=C(F)F | 11 |

Reply:
Computed reactions and their energies (electronic energies, gas phase; relative to the pair in contact; products in contact; ±0.6 kcal/mol)